(A)   Approved location. Adult oriented businesses use shall be permitted by special use permit in districts zoned industrial as depicted on the zoning map on file with the Town Clerk.
   (B)   Separation.
      (1)   Separation from other uses.
         (a)   No adult oriented business use shall be allowed to locate, or expand to, within 1,250 feet of any residentially zoned lot, religious assembly, school, park or recreation use, or childcare center.
         (b)   This separation distance shall be measured as a straight line without regard to intervening properties or structures, from the nearest exterior wall of the adult entertainment establishment to the nearest lot line of the lot that is zoned residential or that contains the religious assembly, school, park or recreation use, or childcare center.
         (c)   No adult-oriented business use shall be allowed to locate, or expand to, within 500 feet of any business licensed to sell or serve alcoholic beverages. The separation distance shall be measured as a straight line without regard to intervening properties or structures, from the nearest exterior structural wall of each business.
      (2)   Separation from other adult oriented business use. No adult oriented business use shall be allowed to locate or expand within 1,250 feet of any other adult oriented business use.
   (C)   Access. Direct access to and from an adult oriented business use shall not be provided from a residential street, nor shall access be allowed through any private lot, private driveway or private street in a district zoned other than an industrial zoned district.
   (D)   Frontage. The property on which the adult business use is located shall have a minimum of 100 feet of street frontage.
   (E)   Screening. Appropriate screening shall be provided along all non-street facing lot lines. Such screening shall include landscaping which incorporates a mix of shade trees, ornamental trees, evergreen trees and shrubs. A berm and a solid or semisolid fence or hedge not more than six feet high may also be included as part of the screening. All screening shall be maintained in good condition by the owner or owners of the property.
   (F)   Windows and doors. The building that the adult oriented business use is located within shall be designated in such a fashion that all openings, entries and windows prevent views into such establishments from any sidewalk, walkway, street or other public area. Further, no merchandise or pictures or products or entertainment on the premises shall be displayed in window areas or any area where such merchandise or pictures can be viewed from the sidewalk in front of the building. No adult oriented business activity shall take place partially or totally outside the building. No flashing lights and/or lighting which leaves the impression of motion or movement shall be permitted.
   (G)   Signage. Adult oriented business uses shall be limited to one wall-mounted sign no greater than one square foot of sign per linear foot of wall length, not to exceed a total of 50 square feet. Said sign shall not flash, blink or move by mechanical means and shall not extend above the roof line of the building. Signs must meet all requirements of §§ 154.195 through 154.205.
(Ord. 382, passed 7-8-2021)

Task:
Give each line further down that contains "their".

Data:
Computed reactions and their energies (electronic energies, gas phase; reactants and products apart; from a machine-learned potential, ±0.8 kcal/mol)

C/C(C(P)=[CH2:1])=C(\C)[O:2][C:3](=O)O → CC(/C(C)=C(/P)[CH2:1][C:3](=O)O)=[O:2] ([1,5] shift of a group): broken O2–C3; formed C1–C3; reaction energy -9.8 kcal/mol

C/C(C(P)=[CH2:1])=C(\C)[O:2][C:3](=O)[OH:4] → CC(/C(C)=C(/P)[CH3:1])=[O:2].O=[C:3]=[O:4] (loss of carbon dioxide): broken O2–C3, O4–H5; formed C1–H5; reaction energy -14.8 kcal/mol

C=C(P)/C(C)=C(/C)[O:1][C:2](=O)[OH:3] → C=C(P)/C(C)=C(/C)[OH:1].O=[C:2]=[O:3] (loss of carbon dioxide): broken O1–C2, O3–H4; formed O1–H4; reaction energy -5.9 kcal/mol

C=C(P)/C(C)=[C:1](/[CH3:2])[O:3]C(O)=[O:4] → C=C(P)C(C)=[C:1]=[CH2:2].OC(=[O:3])[OH:4] (fragmentation): broken C1–O3, C2–H5; formed O4–H5; reaction energy 25.1 kcal/mol

N=CC(=[O:3])[OH:4].NC1C/[C:1]1=[CH:2]\Cl → N=CC([O:3][C@@:1]1([CH2:2]Cl)C[C@@H]1N)=[O:4] (addition): broken O4–H5; formed C1–O3, C2–H5; reaction energy -27.3 kcal/mol

N=C[C:3](O)=[O:4].NC1/C(=[CH:2]/Cl)[CH2:1]1 → N=C[C:3](O)([C@H:2](Cl)C1=[CH:1][C@H]1N)[OH:4] (addition): broken C1–H5; formed C2–C3, H5–O4; reaction energy 3.3 kcal/mol

N=C[C:3](O)=[O:4].N[CH:1]1C/C1=[CH:2]\Cl → N=C[C:3](O)([CH:2](Cl)C1=[C:1](N)C1)[OH:4] (addition): broken C1–H5; formed C2–C3, H5–O4; reaction energy 2.3 kcal/mol

* * *

Loss of propene, calculated (gas phase, no zero-point energy; products apart; closed-shell steps only; ±0.6 kcal/mol)

barrier, reaction energy in kcal/mol
C=CCC(O)CC(=O)CS | C=CC.O=CCC(=O)CS | 47.5 | 17.9
CC(C)C/N=C\C=O | C=CC.C=NCC=O | 55.6 | 24.5
CO/C=C\NC(C)C | C=CC.COCC=N | 59.5 | 21.0
CCCC/C=C(\C)CC | C=CC.C=CC(C)CC | 61.9 | 25.3
CC(C)CC(=O)CCO | C=C(O)CCO.C=CC | 64.9 | 36.7
CCCOC(C)(O)CCCl | C=CC.CC(O)(O)CCCl | 72.1 | 14.2
CO/C=C\NC(C)C | C=CC.CO/C=C\N | 75.2 | 20.1
C/C=C/C(O)N(C)CO | C=CC.CN(C=O)CO | 76.7 | -1.8
C=C(C)C1(C)COCO1 | C=CC.CC1=COCO1 | 115.5 | 25.3

Answer:
Computed reactions and their energies (electronic energies, gas phase; reactants and products apart; from a machine-learned potential, ±0.8 kcal/mol)